Sunday, March 29, 2020


Understanding Paranoia - Living With Schizophrenia
Special to El Rrun-Rrun

Andres woke up in the morning and made his way to the bathroom and first saw him in the mirror.

"Oh, fuck, dude," he said frustrated. "How did you know I wanted to use the head?"

"Well, excuse me," the other replied. "Do I have to ask your permission to take a piss?"

"Don't look at me like that, man," said Andres. "What the fuck?"

"Look at you like what, asshole?" "I wasn't even looking at you. You're fucking paranoid."

"Shut the fuck up," Andres said as he went in the door. "It's getting to the point where I can't even fucking think without having you looking over my shoulder. It's getting a little tired."

He looked outside his window at an empty downtown. Not even the homeless were in sight. The last time he went outside to stretch his legs, he felt like he was in a ghost town. Grudgingly, he had returned to this hell. He had gone through his books and the news on CNN was the same. Virus this, virus that.

"Well, excuse me," the other answered. "Now I bother you thinking? You're going off the deep end, dude. Look for some help. That's your fucking problem Andres, you think too much and thinking is not your forte."

"Y tu si, guey? Quien crees que eres tu, Einstein? Do you even know who the fuck that is?," Andres retorted. "All you know about is birongas y viejas. What do you know about science?"

"Hey, I have your pinche science hanging," was the mocking response.

"Fuck you and the horse that brung you, man," Andres yelled from the pot. "Ever hear of privacy? I used to have it before. But now with you around, chingao!"

"Just do your shit and spare me the details," he heard from outside.

He stood up and sighed disgusted. "This motherfucker...," he thought and washed his hands. I can hardly wait for the weekend to get away from this cabron, he thought.

Then he realized that one day was the same as all the others. Blue Monday was the same as Taco Tuesday, and Hump Day was the same as Thursday, TGIF, etc.

"Fuck you, man. Let's see what we have in the fridge for breakfast," Andres said ambling over to the kitchen. "Maybe some bacon and egg tacos with frijolitos 'pa amarrar."

"Otra vez con tus pinches frijoles, bro? Beans, bens, beans. You fry them, boil them, smear them on pinche corn tortillas, make them with cueritos, shit I bet if you could make them in an omelette you would, too. Que asco!"

"Look mothefucker, if you want to eat something else cook it yourself. I ain't your pinche maid, Andres almost yelled. "Why don't you go to a restaurant?," he said before realizing they were all closed, as were all the bars. "Entonces que chingaos quieres comer?"

About halfway through the phrase, he heard his voice and snapped. Damn, he realized he had been talking to himself, again.

"This shelter in place sucks," he thought to himself. ""Compared to this, the virus might not be too bad. Get the shit over once and for all. Cabin fever, my ass. This is worse. Before you know it all of us are going to go schizo..."

"Speak for yourself," butted in the other.


Anonymous said...

you talking to me?

Anonymous said...

You think it is only nine more days? Not if you want to live.

The article is interrupted here by a data listing:
+++
Calculated reactions, lowest barriers found (gas phase, electronic energies; products apart; machine-learned potential, ±2 kJ/mol)

{"reactant": "C=C(BCC)C(F)Cl", "reactions_kj_mol": [{"product": "C=C=CF.CCBCl", "reaction_energy": 71, "barrier": 123}, {"product": "CCB1C[C@H]1[C@H](F)Cl", "reaction_energy": 42, "barrier": 268}, {"product": "F[C@H](Cl)[C@H]1BCCC1", "reaction_energy": -59, "barrier": 326}]}
+++

Anonymous said...

Sex in the morning. Sex in the afternoon. Sex in the evening. Help me. I need to get back home to my wife.

Anonymous said...

